Landry Fanou
Technical secretary
The constitution of Chad guarantees a healthy environment for everyone and stipulates that the State and the decentralized territorial authorities must take care of the protection of the environment. In 2010 a decree regulating environmental impact studies was introduced, followed by a guide in 2012.
The NCEA is not aware of legislation on SEA in Chad.
The ESIA guide stipulates six phases of the administrative procedure:
Guidelines on EIA procedure (arrêté 039)
Screening process
The client must prepare a document stating his intention to carry out a project. The document describes the general nature of the project and presents general information.
Scoping process
The directorate in charge of impact studies has the task of approving the terms of reference for project impact studies.
Contents of the scoping document
The project owner prepares the Terms of Reference (ToR). The ToR are based on general and sector-specific guides, which are sent to the contracting authority by the ministry in charge of the environment.
Timeline scoping
The ministry in charge of the environment has 14 working days to approve the ToR.
Contents of the ESIA report
Accreditation of consultants
Applications for formal accreditation from consultants are processed by the ministry in charge of the environment. It retains a directory of approved consultants for ESIAs.
Review process
After the EIA is submitted to the ministry in charge of the environment, it has 15 days to determine its admissibility.
Subsequently, the ministry organizes a public consultation, where everyone has the opportunity to express themselves on the subject and to indicate the collective values that are important for decision-making.
After the public consultation, the client has one month to respond to comments and review the ESIA.
The ministry then analyzes the ESIA, in consultation with the ministries and other bodies concerned. The ministry sets up a specific working committee for each EIA.
Guidelines on EIA procedure (arrêté 039)
Timeline Review
After the submission of the ESIA, the ministry has 3 months to express itself on the report. This deadline includes public consultation.
Integration of ESIA into decision-making
As described above, the competent authority makes the decision, based on the approval of the Ministry of the Environment. Without the environmental permit, the competent authority cannot authorize a project.
Decision justification
The opinion of the ministry in charge of the environment takes into account the technical components (nature, intensity, duration of impacts, etc.) and the results of the public consultation. The decision is based on the EIA, the public consultation report, the report of the specific working committee.
Compliance monitoring
Environmental monitoring of projects is the responsibility of the ministry in charge of the environment. Monitoring ensures the sufficiency and effectiveness of mitigation measures. The terms of the monitoring program are contained in the Environmental Management Plan (EMP).
The page is interrupted here by a data listing:
Calculated relative energies of isomers, kJ/mol (electronic energies, gas phase; best shapes found; machine-learned potential, ±2 kJ/mol)

| isomer | energy |
|---|---|
| CCC1CN(S)C=N1 | 0 |
| CC/C(C)=N/C=N/S | 34 |
| C/C=C/CN(S)C=N | 50 |
| C=NC(S)/N=C/CC | 63 |
| CCC1CN(S)[C]N1 | 102 |
| CCC1CN1/C=N/S | 110 |

| isomer | energy |
|---|---|
| CN1N[C@H](C=C=O)[C@@]1(C)[SiH3] | 0 |
| CN(N)[C@]1(C)[SiH2][C@H]1C=C=O | 15 |
| CN(N)C(C)([SiH3])C=C=C=O | 30 |
(end of the data)
Non-compliance penalties
The types of offenses are described in Decree 630 and include projects without authorization, unauthorized design offices, non-compliance with technical prescriptions, etc.
Violations are punished either with the termination of the project or according to the laws in force.
Public participation requirements for ESIA process stages
Public participation is included in the EIA review.
Timeline for public comments
After submission of the EIA, the ministry in charge of the environment brings it to the attention of the public. The consultation is open for a period of 45 days. Anyone interested has 30 days to request access to the entire EIA report.